
Tuesday, September 22, 2015


I could use comfort right now. But I would officially be deemed a crybaby if I would insist on that. With the current volume of space that I occupy, and the increasing number of strands of wisdom that I have, being tagged a crybaby would be the most immature of all acts.
I am in anguish. Perhaps the most painful part of dreaming a dream and visualizing it into realization is the fact that everything could still utterly go wrong despite the realization being a short step away. At the moment, it feels like sorrowful mysteries come alive.
I am bleeding. I am sore. I am spent. And through all these, I find it so odd to beam with pride over having been poked through every possible opening in my human body. I have never felt so defenseless in my life. What, with the consent that I have awarded to pokers, they could remain as focused and intent on poking even if hell breaks loose.
Taking in precious air for basic life support is made more challenging by outflows from the windows to the soul. Contrived, or not, they offer that exhilarating release from the captivity set about by disappointment, depression, denial, and even self-destruction.
Perhaps, days are numbered, and today is assigned to be commemorated under the mysteries of the sorrowful. And now I have to force myself to sleep peacefully amidst the enduring discomfort reminiscent of the sickness that was.
Do not let your minder wander too much. Take things as they are, or leave them.

What follows is numbers from a calculation that someone left in the piece.
Partners for O=S=O: lowest calculated barriers found (gas phase, electronic energies; relative to separate molecules; closed-shell steps only; ±0.5 kcal/mol)

barrier and reaction energy in kcal/mol
hydrogen fluoride → O=S(O)F   30   0
diazomethane → O=S1N=NCO1   15   -4
hydrogen chloride → O=S(O)Cl   27   3
methylamine → CNS(=O)O   24   2
formonitrile oxide → O=S1OC=NO1   11   -22
aniline → N=C1C=CC=CC1S(=O)O   27   26
pyrrole → O=S(O)C1C=CC=N1   30   18
trimethylphosphine → CP(C)OS(C)=O   75   -4
cyclopentadiene → O=S1OC2C=CC1C2   17   6
borane → BO[SH]=O   -1   -26
The piece goes on here.

Saturday, July 11, 2015

/*
Reactions found by calculation (gas phase, no zero-point energy; products apart; closed-shell steps only)

reactant: CC/[C:1](NO)=C(\Cl)[O:2][CH2:3][SH:4]
product: CC[CH:1](NO)C(Cl)=[O:2].[CH2:3]=[S:4]
bonds: broken O2-C3, S4-H5; formed C1-H5
barrier: 31.5 ± 0.7 kcal/mol
reaction energy: -0.6 ± 0.7 kcal/mol

reactant: CC/C(NO)=C(\Cl)[O:1][CH2:2][SH:3]
product: CC/C(NO)=C(\Cl)[OH:1].[CH2:2]=[S:3]
bonds: broken O1-C2, S3-H4; formed O1-H4
barrier: 49.6 ± 0.7 kcal/mol
reaction energy: +17.4 ± 0.7 kcal/mol

reactant: C[C:1]12BCCC1=C[NH:2]2
product: C[C:1]1=C(C=[NH:2])CCB1
bonds: broken C1-N2
barrier: 21.6 ± 0.6 kcal/mol
reaction energy: -39.0 ± 0.6 kcal/mol

reactant: C[C:1]12C(=C[NH:3]1)CC[BH:2]2
product: C[C:1]1=C2C=[NH+:3][BH-:2]1CC2
bonds: broken C1-N3; formed B2-N3
barrier: 41.4 ± 2.1 kcal/mol
reaction energy: +18.7 ± 0.6 kcal/mol

reactant: C[C:1]12C(=[CH:3][NH:4]1)CC[BH:2]2
product: C[C:1]1=C2CC[BH:2][N:4]1[CH2:3]2
bonds: broken C1-B2, N4-H5; formed B2-N4, C3-H5
barrier: 70.2 ± 0.6 kcal/mol
reaction energy: +21.2 ± 0.6 kcal/mol

reactant: B1CCC2=C[NH:3][C:2]12[CH3:1]
product: B1CCC2=[C:2]1[N:3]=C2.[CH4:1]
bonds: broken C1-C2, N3-H4; formed C1-H4
barrier: 76.8 ± 2.1 kcal/mol
reaction energy: +35.5 ± 0.7 kcal/mol

reactant: CNNC(C[SH:3])[CH:1]=[S:2]
product: CNN[C@@H]1C[S:3][C@@H:1]1[SH:2]
bonds: broken S3-H4; formed C1-S3, S2-H4
barrier: 33.2 ± 0.6 kcal/mol
reaction energy: -3.6 ± 0.6 kcal/mol

reactant: CNN[CH:1](C=[S:2])CS
product: CNN/[C:1](=C/[SH:2])CS
bonds: broken C1-H3; formed S2-H3
barrier: 59.9 ± 0.6 kcal/mol
reaction energy: -5.3 ± 0.6 kcal/mol

reactant: CNN[CH:1](C=S)[CH2:2][SH:3]
product: CNN[CH:1](C=S)[S:3][CH3:2]
bonds: broken C1-C2, S3-H4; formed C1-S3, C2-H4
barrier: 78.1 ± 0.6 kcal/mol
reaction energy: +0.3 ± 0.6 kcal/mol

reactant: N#CCC1CC1=C1C=C[C:1](=[N+:2]([O-])[O-:3])C=C1
product: N#CCC1C[C-]1c1cc[c:1]([O:3][N:2]=O)cc1
bonds: broken C1-N2; formed C1-O3
barrier: 78.7 ± 2.3 kcal/mol
reaction energy: +18.8 ± 1.1 kcal/mol

reactant: C=N[C@@H:1]1C[C@@H](CC)[O:3][CH2:2]1
product: C=N[C:1](CC(CC)[OH:3])=[CH2:2]
bonds: broken C1-H4, C2-O3; formed O3-H4
barrier: 91.6 ± 0.6 kcal/mol
reaction energy: +7.1 ± 0.6 kcal/mol

reactant: C=N[C@H]1C[C@H:3](CC)[O:2][CH2:1]1
product: C=NC(C[CH2:3]CC)[CH:1]=[O:2]
bonds: broken C1-H4, O2-C3; formed C3-H4
barrier: 93.9 ± 2.1 kcal/mol
reaction energy: +1.9 ± 0.6 kcal/mol

reactant: CS[N:1]([CH3:2])[NH:3]C(C)C
product: CC(C)[NH2:3].CS[N:1]=[CH2:2]
bonds: broken N1-N3, C2-H4; formed N3-H4
barrier: 70.5 ± 0.6 kcal/mol
reaction energy: -4.8 ± 0.6 kcal/mol

reactant: CS[N:1](C)[NH:2][CH:3](C)C
product: CS[NH:1]C.C[C:3](C)=[NH:2]
bonds: broken N1-N2, C3-H4; formed N1-H4
barrier: 74.2 ± 0.7 kcal/mol
reaction energy: -6.9 ± 0.6 kcal/mol

reactant: CSN(C)[NH:1][CH:2](C)[CH3:3]
product: CSN(C)/[N:1]=[CH:2]/C.[CH4:3]
bonds: broken N1-H4, C2-C3; formed C3-H4
barrier: 89.3 ± 2.1 kcal/mol
reaction energy: +14.8 ± 0.6 kcal/mol

reactant: CSN(C)[NH:1][CH:2](C)[CH3:3]
product: CSN(C)/[N:1]=[CH:2]\C.[CH4:3]
bonds: broken N1-H4, C2-C3; formed C3-H4
barrier: 100.0 ± 0.6 kcal/mol
reaction energy: +13.2 ± 0.6 kcal/mol

-----

Calculated reaction energies (gas phase, electronic energies; products apart; ±0.6 kcal/mol)

reaction, reaction energy (kcal/mol)
C=CC1=C(C)CC(O)(Br)C1 >> Br.C=CC1=C(C)CC(=O)C1  7.9
C=CC1=C(C)CC(O)(Br)C1 >> C=CC(=C)C(C)CC(=O)Br  5.1
C=CC1=C(C)CC(O)(Br)C1 >> C=CC1=C(C)CC(Br)=C1.O  14.7
C=CC1=C(C)CC(O)(Br)C1 >> C=CC1=C(C)C=C(Br)C1.O  13.3
*/


What is it that makes you imagine laying side by side with someone, and spending the last waking minutes (or hour) before sleep for a sensible conversation about the day's events? I would like to wish for a lifetime of such moments. Or an experience of it, at least.

More than companionship and memory-induced happiness, the recent meet up events have exposed my fundamentally-functioning three-part brain into a mill of higher than basic ideas, aspirations, spurs-to action, and imaginations of an exciting, awe-inspiring, and life-supporting adventure.  One worthy noting and sharing, one to be modeled on for sustainability of an enriched life, one to serve as an epitome of witnessing life and transforming one's innate powers to their maximum potential, more for the benefit of others rather than thyself.

<<<
Lowest calculated barriers found (electronic energies, gas phase; reactants and products apart; closed-shell steps only)

reactant: CC(C)(CN)C(F)C#N
product: CC1(C)CNC(=N)C1F
reaction energy: -36 ± 3 kJ/mol
barrier: 262 ± 3 kJ/mol

reactant: CC(C)(CN)C(F)C#N
product: CC(C)=CN.N=C=CF
reaction energy: 233 ± 3 kJ/mol
barrier: 324 ± 3 kJ/mol

reactant: CC(C)(CN)C(F)C#N
product: [C-]#[N+][C@](C)(CN)[C@@H](C)F
reaction energy: 68 ± 3 kJ/mol
barrier: 416 ± 3 kJ/mol

reactant: CC(C)(CN)C(F)C#N
product: CC1(C)[C@@H](F)C(=N)[C@H]1N
reaction energy: 65 ± 3 kJ/mol
barrier: 421 ± 3 kJ/mol

reactant: CC(C)(CN)C(F)C#N
product: CC1(C)CNN[C]C1F
reaction energy: 238 ± 3 kJ/mol
barrier: 425 ± 3 kJ/mol

reactant: CC(C)(CN)C(F)C#N
product: C=N.CC(C)C(F)C#N
reaction energy: 102 ± 3 kJ/mol
barrier: 448 ± 3 kJ/mol

---

reactant: BC1(F)OC1=O.C=NN=C1CC1
product: [BH2-]=C(F)OC(=O)CC(=C)N=[N+]=C
reaction energy: -122 ± 9 kJ/mol
barrier: 200 ± 9 kJ/mol

---

reactant: CC(C)(O)OCSN
product: CC(C)=O.NSCO
reaction energy: 44 ± 2 kJ/mol
barrier: 138 ± 2 kJ/mol

reactant: CC(C)(O)OCSN
product: CC(C)(O)OC=S.N
reaction energy: -10 ± 2 kJ/mol
barrier: 238 ± 2 kJ/mol

reactant: CC(C)(O)OCSN
product: C=C(C)OCSN.O
reaction energy: 86 ± 2 kJ/mol
barrier: 267 ± 2 kJ/mol

reactant: CC(C)(O)OCSN
product: CC(C)(O)OSCN
reaction energy: 22 ± 2 kJ/mol
barrier: 327 ± 3 kJ/mol

reactant: CC(C)(O)OCSN
product: C.CC(=O)OCSN
reaction energy: -5 ± 2 kJ/mol
barrier: 371 ± 2 kJ/mol

---

reactant: CCN1CN(N)C1C
product: C=CN(N)CNCC
reaction energy: -19 ± 2 kJ/mol
barrier: 300 ± 2 kJ/mol

* * *

Computed activation energies (electronic energies, gas phase; relative to separate molecules; closed-shell steps only; machine-learned potential)

C/N=C(/Br)SC.NC1CPSC1

| product | barrier (eV) |
|---|---|
| C/N=C(/Br)NC1CPSC1.CS | 1.79 ± 0.04 |


CC(C)C(C)(C#CS)CS

| product | barrier (eV) |
|---|---|
| C=S.CC(=C=CS)C(C)C | 1.89 ± 0.03 |
| CC(C)[C@]1(C)CS[C@@H]1[C]S | 1.95 ± 0.03 |
| CC(C)C(C)(C=C=S)CS | 2.06 ± 0.03 |
| CC(C)C1(C)C=C(S)SC1 | 2.53 ± 0.03 |
| C=CC.CC(=C=CS)CS | 2.65 ± 0.03 |
| C=S.CC(C)C(C)C#CS | 3.44 ± 0.03 |


CN1CC2=CCN21

| product | barrier (eV) |
|---|---|
| C=CC1=NN(C)C1 | 0.45 ± 0.02 |


CONOC(F)C(C)(C)O

| product | barrier (eV) |
|---|---|
| CC(C)(O)C(=O)F.CON | 1.87 ± 0.09 |
| C=O.CC(C)(O)C(F)ON | 2.52 ± 0.03 |
| C=C(C)C(F)ONOC.O | 3.18 ± 0.03 |
| CONOC(F)=C(C)C.O | 3.59 ± 0.03 |
| COC(F)C(C)(C)O.N=O | 3.63 ± 0.03 |


CC(F)OOBr.NNCC=S

| product | barrier (eV) |
|---|---|
| C[C@H](F)OOS[C@@H](Br)CNN | 0.74 ± 0.09 |


C=C=NC1=C(F)SNO1

| product | barrier (eV) |
|---|---|
| C=C=NC(=O)[C-](F)[S+]=N | 0.72 ± 0.03 |
| C=C1N=C2ONSC12F | 1.67 ± 0.03 |
| C#C/N=C1/ONSC1F | 2.37 ± 0.03 |


CC1(O)CON1.F/C=C1\NS1

| product | barrier (eV) |
|---|---|
| C[C@]1(O[C@H](F)[C@H]2NS2)CON1 | 2.36 ± 0.04 |


CC(=S)/C=C(\O)Cl

| product | barrier (eV) |
|---|---|
| C/C(S)=C/C(=O)Cl | 0.07 ± 0.02 |
| CC(=S)C=C=O.Cl | 2.51 ± 0.02 |
| CC(=S)CC(=O)Cl | 2.88 ± 0.02 |
| C.O=C(Cl)C=C=S | 2.93 ± 0.02 |

* * *

Easiest reactions found, calculated (electronic energies, gas phase; relative to separate molecules; machine-learned potential)

From COC1OC1=S.N#COC1=NS1
- CO[C@@H]1C(=O)S[C@]2(OC#N)SN12: energy change -284 ± 4 kJ/mol   Ea = 9 ± 4 kJ/mol

---

From BC.O=S=O
- CBO[SH]=O: energy change -114 ± 1 kJ/mol   Ea = 6 ± 1 kJ/mol  (addition)
- BOS(C)=O: energy change -103 ± 2 kJ/mol   Ea = 59 ± 1 kJ/mol
- CBOSO: energy change -126 ± 2 kJ/mol   Ea = 111 ± 1 kJ/mol  (addition)
>>>
Back to the text.

I have my long-time friends to thank for for the brain-washing aka ultimate inspiration aka challenge. It may sound so far-fetched, but I can assure you, it is only true for me. Perhaps the greatest blunder that applies to yours truly is the fact that opportunities abound, and the static me almost always choose to doze off on the sand, in the comfort of the shore, even never minding the sweltering heat of the sun. The sea has been calm, cool, and craving for company, even showing clearly all the crazy journeys that appeal to the most simple of senses. But ♪♫ here I am, is it I, I have heard You calling on my name...♫♪ remains to be the theme song of the immobile being.

The past is a pool of lessons learned, skills developed, and extra powers accumulated.
The present easily becomes dark without the occasional spark from external motivators.
The future is bright, but the end of the tunnel is still too far away.

“Rarely if ever, moments come that are so defining in our lives. The years are glutted with benign matters which impact us more deeply than we could have ever imagined in our youth.” 
― Joel T. McGrath

Perhaps staying afloat amidst the water, and the wind, and the wisecracks is one step enough to that journey of a thousand miles. I hope to get there. Lead me. And, please, take the wheel.